- set of basic assumptions that described the life process in human beings that characterized the life process
- a patient can’t be separated from his or her environment when addressing health and treatment
Unrelated to the page above, simulation data:
+++
Loss of ammonia, calculated (gas phase, no zero-point energy; closed-shell steps only)

(barrier; kcal/mol)
- N[C@]1(Cl)N=CC[C@H]1Br → ClC1=NC=CC1Br.N: 50.7 ± 0.6
- C/C(=N/S)C(N)C1CC1 → C/C(=C/C1CC1)N=S.N: 43.5 ± 2.1
- CC(CN)N1CCCN1 → C=C(C)N1CCCN1.N: 74.2 ± 0.6
- C=NC(=C)CON → C=NC(=C)C=O.N: 62.0 ± 0.5
- C[C@H]1N[C@@H](N)C[C@@H]1/C=N/O → C[C@H]1N=CC[C@@H]1/C=N/O.N: 55.7 ± 0.7
- CCC(C)(N)SCCl → C/C=C(\C)SCCl.N: 76.2 ± 0.6
+++
- contains two dimensions: the science of nursing, and the art of nursing
Unitary Human Beings Theory
___ are dynamic energy fields that
are integral with environmental fields
human beings
- fundamental units of living and nonliving
- provides a way to view people and the environment as irreducible wholes
- continuously vary in intensity, density, and extent
energy field
irreducible, indivisible, pandimensional
Pasted in at this point: numbers from a calculation
____________
Computed reactions, easiest found (gas phase, no zero-point energy; reactants and products apart)

reaction, reaction energy, barrier (kcal/mol)
CCC(COCO)SN -> C=O.CCC(CO)SN | 17.6 ± 0.6 | 47.3 ± 0.6
CCC(COCO)SN -> CCC(=S)COCO.N | 8.8 ± 0.6 | 61.8 ± 0.7
N=C(O)O.NC1=CCC=N1 -> NC1=CCC(NC(=O)O)N1 | -30.3 ± 0.7 | 11.2 ± 0.7
N=C(O)O.NC1=CCC=N1 -> N=C(O)O.N=C1CCC=N1 | -3.6 ± 0.7 | 15.2 ± 0.7
N=C(O)O.NC1=CCC=N1 -> NC(=O)O.Nc1ccc[nH]1 | -29.1 ± 0.7 | 23.4 ± 0.7
N=C(O)O.NC1=CCC=N1 -> N[C@@H]1N=CC[C@H]1NC(=O)O | -30.1 ± 0.7 | 45.9 ± 0.7
N=C(O)O.NC1=CCC=N1 -> N=C(O)NC1=CCC=N1.O | -3.1 ± 0.7 | 57.1 ± 0.7
N=C(O)O.NC1=CCC=N1 -> N=C1N=CCC1NC(O)O | -3.6 ± 0.7 | 61.8 ± 0.7
CC1=NC1CCl.FCC#CBr -> C[C@@]1(C(Br)=C=CF)N[C@H]1CCl | -35.5 ± 0.8 | 25.7 ± 0.8
CC#COC(Cl)=C=NCN -> C=N.CC#COC(Cl)C#N | -5.0 ± 0.7 | 24.4 ± 0.7
CC#COC(Cl)=C=NCN -> C=N.CC#COC(Cl)=C=N | 22.7 ± 0.7 | 46.7 ± 2.2
____________
energy field; specific to the whole and cannot be identified by its parts
unitary human being (person)
- the human field and the environmental field
are constantly exchanging their energy - no boundaries or barriers that inhibit energy flow between fields
openness / open systems
- distinguishing characteristic of an energy field perceived as a single waves
- an abstraction and gives identity to the field
- changes continually and may manifest disease,
illness, or well-being
- non linear domain without spatial or temporal attributes
- parameters to describe events are arbitrary, and the present is relative; there is no temporal ordering of lives
- essentially a spaceless and timeless reality
defined as the unique behavior of whole systems, unpredicted by any behaviors of their component functions taken separately
- ordered arrangement of
rhythm - both human field and environmental field undergoes continuous dynamic metamorphosis in the human environmental process
- intensity of change from lower to higher frequency
- reflects the unity or wholeness of humans and
their environment - the mutual, continuous relationship of the human energy field and the environmental
field - the fields are one and integrated but unique
to each other
- unpredictable, but continuous, nonlinear evolution of energy fields as evidenced by non repeating rhythmicities
- postulates an ordering of the humans evolutionary emergence
- spiral development in continuous, non-repeating, and innovate patterning
change in human behavior will be determined by the simultaneous interaction of the actual state of the human and environmental field’s actual state at any given point in space-time
- both a science and an art
- direct and overriding responsibility to the society
- exists to serve people, and the safe practice of this depends on the nature and amount of scientific knowledge the nurse brings to his or her practice
- an irreducible, indivisible, pan-dimensional energy field identified by pattern and integral with the human field
[simulation data, not part of this text]
Isomers by computed energy, kJ/mol (gas phase, no zero-point energy; best shapes found; machine-learned potential, ±3 kJ/mol)

isomer,energy
CC(=S)/C=C1/CCOC1=S,0
CC(S)=C=C1CCOC1=S,50
C/C(S)=C/C(=C=S)CC=O,61
C/C(S)=C\C(=C=S)CC=O,66
CC1=C(C2CCOC2=S)S1,103
CC(S)=C=C(C=S)CC=O,112
CCOC(=S)C#CC(C)=S,117
CC(=S)C1=C2CCOC21S,233

isomer,energy
C[C@@H]1C=C(F)[Si@H]1C,0
CC=C=C(F)[SiH2]C,76
C[C@@H]1/C(=C/F)[Si@@H]1C,84
C[SiH2]C(C)C#CF,145

* * *

Calculated reaction energies (gas phase, electronic energies; relative to separate molecules; closed-shell steps only; ±3 kJ/mol)

From CC[C@H]1NCO[C@H]1C=O

| product | reaction energy (kJ/mol) | kind |
|---|---|---|
| CCC1NCOC=CO1 | +30 | [1,3] shift of a group |
| C=N[C@H](CC)[C@@H](O)C=O | +18 |  |

* * *

From CC1=CC12CS2.OCCC(S)Br

| product | reaction energy (kJ/mol) | kind |
|---|---|---|
| C/C(CSC(Br)CCO)=C1/CS1 | -217 |  |
| C[C@]1(S[C@H](Br)CCO)C[C@@]12CS2 | -183 | addition |

* * *

From C/C(=C/N)SN.CN1BC1

| product | reaction energy (kJ/mol) | kind |
|---|---|---|
| C/C(=C/N)S[NH2+][BH-]1CN1C | -91 | addition |
| C[C@H](SN)[C@@H](N)B1CN1C | -97 | addition |
| C/C(SN)=C(/N)[BH-]=[N+](C)C | -212 |  |

* * *

From BC1OC1=O.NC1=CCSN1

| product | reaction energy (kJ/mol) | kind |
|---|---|---|
| B[C@H]1O[C@]1(O)[C@@H]1CSNC1=N | -88 | addition |

* * *

Calculated start, saddle point and product (gas phase, electronic energies; ±0.03 eV)

C[C@H]1CS[C@@](N)(C(N)N)O1 → CC(CS)OC(=N)C(N)N

23
reactant, positions in Å
C 2.01 -2.19 0.40
C 1.59 -0.75 0.55
C 1.87 0.11 -0.67
S 0.82 1.56 -0.38
C -0.42 0.52 0.57
N -0.76 1.09 1.84
C -1.70 0.34 -0.25
N -2.41 1.61 -0.28
N -1.38 -0.26 -1.53
O 0.18 -0.74 0.74
H 3.09 -2.24 0.23
H 1.77 -2.75 1.30
H 1.50 -2.64 -0.45
H 2.08 -0.30 1.42
H 2.91 0.42 -0.72
H 1.57 -0.41 -1.58
H 0.06 1.43 2.32
H -1.42 1.85 1.70
H -2.31 -0.37 0.31
H -3.36 1.47 -0.61
H -1.96 2.23 -0.94
H -2.23 -0.54 -2.01
H -0.91 0.42 -2.12

23
transition state, 1.38 eV above the reactant
C 2.17 -1.96 0.40
C 1.64 -0.55 0.40
C 2.24 0.35 -0.67
S 1.45 1.97 -0.80
C -0.64 0.19 0.51
N -0.38 1.13 1.39
C -2.05 0.03 -0.03
N -2.73 1.31 0.17
N -1.96 -0.51 -1.36
O 0.20 -0.68 0.11
H 3.25 -1.93 0.58
H 1.70 -2.56 1.18
H 2.00 -2.43 -0.56
H 1.73 -0.09 1.38
H 3.30 0.45 -0.41
H 2.20 -0.18 -1.62
H 0.54 1.59 1.23
H -1.17 1.75 1.52
H -2.56 -0.70 0.60
H -3.72 1.20 0.06
H -2.41 1.97 -0.53
H -2.87 -0.55 -1.79
H -1.35 0.06 -1.94

23
product, +0.37 eV relative to the reactant
C 2.08 -1.95 0.69
C 1.54 -0.56 0.42
C 2.30 0.11 -0.71
S 1.61 1.70 -1.27
C -0.73 0.13 0.59
N -0.46 0.89 1.57
C -2.08 0.02 -0.11
N -2.93 1.10 0.39
N -1.87 -0.07 -1.54
O 0.17 -0.70 0.03
H 3.14 -1.90 0.92
H 1.56 -2.40 1.53
H 1.94 -2.58 -0.19
H 1.58 0.05 1.32
H 3.34 0.25 -0.41
H 2.28 -0.52 -1.60
H 1.51 2.25 -0.05
H -1.31 1.38 1.82
H -2.54 -0.91 0.22
H -3.90 0.90 0.19
H -2.70 1.96 -0.09
H -2.73 0.09 -2.03
H -1.19 0.62 -1.85

Bond lengths, start to saddle to product (Å; atoms in order): S4–C5 1.88, 3.04, 3.37; N6–H17 1.01, 1.04, 2.89; S4–H17 2.81, 2.26, 1.34


C=C[C@]1(S)C(=O)C(=O)[C@]1(F)Cl → C=CC(=S)C(F)(Cl)C(=O)C=O

15
reactant, positions in Å
C -1.10 0.38 2.15
C -0.30 0.60 1.10
C -0.30 -0.21 -0.16
S -1.87 -1.03 -0.43
C 0.98 -1.11 -0.15
O 1.26 -2.15 0.34
C 1.71 -0.09 -1.09
O 2.82 0.17 -1.40
C 0.31 0.56 -1.38
F -0.14 0.05 -2.55
Cl 0.23 2.30 -1.43
H -1.01 0.99 3.03
H -1.83 -0.41 2.15
H 0.43 1.40 1.15
H -1.44 -1.85 -1.40

15
transition state, 1.97 eV above the reactant
C -1.21 0.58 2.23
C -0.61 0.96 1.08
C -0.67 0.24 -0.16
S -1.56 -1.21 -0.36
C 1.06 -1.77 -0.61
-- end --
- encompasses everything outside the individual’s energy field
- dynamic and ever-changing, where the individual interacts and adapts to it
- an expression of the life process
- characteristics and behavior coming from the mutual, simultaneous interaction of the human and environmental fields and health and illness are part of the same continuum